Will the West Let Itself be Squeezed Between Russia and China?

Will the West Let Itself be Squeezed Between Russia and China?

Entering a new year, many news commentators customarily do a retrospective analysis of the past year as a means for proposing possible scenarios for the upcoming one. This is an increasingly difficult task as events become more chaotic and unpredictable. Today, we cannot speak of political processes with an internal logic that … Read more

Youth Apathy Is Communist China’s Achilles Heel

Youth Apathy Is Communist China’s Achilles Heel

It all started as a joke from comedian Ali Wong. She said, “I don’t want to lean in. I want to lie down.” The comment has now become a way of life for some sectors of the Chinese public. Many overworked millennial and Gen-Z Chinese see the frantic pace of their lives … Read more

America Must Go Beyond Wishful Thinking About China

America Must Go Beyond Wishful Thinking About China

America and the West’s policy of “constructive engagement” with Communist China make up the most egregious case of wishful thinking in history. For almost fifty years, the West has pumped trillions of dollars into the Chinese experiment and now has little to show for it except a much stronger China. Fortunately, many … Read more

How China Uses Its Citizens as Lab Rats

How China Uses Its Citizens as Lab Rats

China’s disregard for human life and its irresponsible spread of the Chinese coronavirus allows for the unexpected. It is not surprising that Beijing is now using its citizens as laboratory rats in coronavirus vaccine trials. Irresponsible vaccine testing on humans is always reprehensible since it endangers human lives. However, it appears that … Read more

China Embraces Hong Kong—Like a Boa Constrictor

China Embraces Hong Kong—Like a Boa Constrictor

All leftists clamor for dialogue, tolerance, free speech and the right to protest—until they are in power. The most recent example of this contradiction is Communist China that has lowered the boom on the freedoms once enjoyed in Hong Kong. The city once had a free-market economy and autonomy from the communist … Read more

Rethinking China

Rethinking China - A Prophetic Voice and the Predictions That Foresaw Where We Are Today

“We will be forced to review our relationship.” Chinese President Xi Jinping addressed this intimidating statement to Donald Trump, who called COVID-19 the “Chinese virus.” The President of the United States, leader of the greatest economic and military power in history, felt the need to surrender and stop using the “Chinese” adjective. … Read more

China’s “Zero” Virus Cover-up Speaks Zero Truth

China’s “Zero” Virus Cover-up Speaks Zero Truth

In Soviet Russia, there were two major newspapers. One was called Izvestia, which means news, and the other was called Pravda, which means truth. The Russians used to say, “there is no truth in Pravda and no news in Izvestia.” Communist countries peddle propaganda, not truth. Falsehood is a way of life … Read more

Write out the material further on again, unchanged.

+++
Isomers by computed energy, kJ/mol (gas phase, electronic energies; best shapes found; machine-learned potential, ±3 kJ/mol)

isomer,energy
C/C(=N/S)C(N)C1CC1,0
C/C(=[NH+]/[S-])C(N)C1CC1,22
C[C@]1(NS)N[C@H]1C1CC1,65
C/C(=N/S)C([NH3+])[C-]1CC1,300

isomer,energy
CC(N)OC=S,0
NC(O)CC=S,35
N[C@H]1C[C@H](S)O1,62

* * *

Loss of ethanol, calculated barrier and reaction energy (gas phase, no zero-point energy; products apart; closed-shell steps only; machine-learned potential, ±2 kJ/mol)

barrier, reaction energy in kJ/mol
CCOC(O)SCC → CCO.CCSC=O: 178, +16
CCOC(O)SCC → CCO.CCOC=S: 325, +60
C/C=C(\Br)C(O)OCC → C/C=C(\Br)C=O.CCO: 181, +49
C=CC(OC)C(=O)OCC → C=CC(=C=O)OC.CCO: 326, +189
CCO[C@]1(C)C[C@H](C)OCO1 → C=C1CC(C)OCO1.CCO: 286, +90
CCOC(C)(O)C=N → CC(=O)C=N.CCO: 193, +54
CCOC(C)(O)C=N → C=C(O)C=N.CCO: 261, +70
+++

Isomers by computed energy, kJ/mol (gas phase, electronic energies; best shapes found; machine-learned potential, ±3 kJ/mol)

isomer,energy
C/C(=N/S)C(N)C1CC1,0
C/C(=[NH+]/[S-])C(N)C1CC1,22
C[C@]1(NS)N[C@H]1C1CC1,65
C/C(=N/S)C([NH3+])[C-]1CC1,300

isomer,energy
CC(N)OC=S,0
NC(O)CC=S,35
N[C@H]1C[C@H](S)O1,62

* * *

Loss of ethanol, calculated barrier and reaction energy (gas phase, no zero-point energy; products apart; closed-shell steps only; machine-learned potential, ±2 kJ/mol)

barrier, reaction energy in kJ/mol
CCOC(O)SCC → CCO.CCSC=O: 178, +16
CCOC(O)SCC → CCO.CCOC=S: 325, +60
C/C=C(\Br)C(O)OCC → C/C=C(\Br)C=O.CCO: 181, +49
C=CC(OC)C(=O)OCC → C=CC(=C=O)OC.CCO: 326, +189
CCO[C@]1(C)C[C@H](C)OCO1 → C=C1CC(C)OCO1.CCO: 286, +90
CCOC(C)(O)C=N → CC(=O)C=N.CCO: 193, +54
CCOC(C)(O)C=N → C=C(O)C=N.CCO: 261, +70